Saturday, January 25, 2020

Fun With Mathematics (Meyer)

Fun With Mathematics, Jerome S. Meyer (1952)


Two “fun” things about this Fun with Mathematics book I rescued from my old school library are that it was checked out only twice - due dates in 1966 & 1975 - and that despite it being read, some pages were bound together. Bound, as in, they weren’t properly cut. I had to use scissors to separate some pages. (Someone, at some distant point in the past, attempted to tear them, but stopped.)

This actually was a "fun" book to read. It covered some of the fun things in mathematics, and it kept the conversation at about a high school level, even when it explored higher topics.

It started by talking about really big numbers and really small ones, and getting close approximations of numbers that aren't quite there.

How big the Romans multiply and divide using their numbers? Likely on an abacus, not in a column format. I don't know how true the explanation that a V for 5 is because your hand forms a V when you have all five fingers raised. Or that if you have one hand up and one pointed down below it, it will look like an X for all ten fingers.

Another thing that wasn't meant to be amusing, but was still interesting, was the explanation of log tables and how they were created. They were basically made to be accurate to three decimals places using approximations and the rules for logs and exponents. No one back in the old days could work all these values out. Ironically, we can work out a lot more 70 years later. (Hell, we could have done it even 30 or 40 years later!)

The piece is interrupted here by a data listing:
'''
Partners for N#C/C=C/[SiH3]: lowest calculated barriers found (electronic energies, gas phase; relative to separate molecules; closed-shell steps only; machine-learned potential, ±0.5 kcal/mol)

| partner | products | barrier (kcal/mol) | reaction energy (kcal/mol) |
|---|---|---|---|
| methylborane | CB/N=C\C=C\[SiH3] | 5.8 | -41.6 |
| isoprene | CC1=CC[C@@H](C#N)[C@H]([SiH3])C1 | 18.9 | -42.1 |
| aniline | N#C[C@@H]1[C@@H]([SiH3])[C@H]2C=C[C@]1(N)C=C2 | 25.9 | +5.9 |
| hydrogen chloride | N=C=CC([SiH3])Cl | 39.9 | +10.0 |
| methanethiol | CSC([SiH3])CC#N | 47.4 | -21.7 |
| hydrogen cyanide | N#CC([SiH3])C=C=N | 60.7 | -1.5 |
'''
The piece goes on here.

The fun stuff also covered Magic Squares (like seems to be a standard thing), but this went further to makes ones that only included 0, 1, 6, 8 and 9, so that we they were rotated 180 degrees, they were still magic squares. (One such square is pictured on the cover.) There were also some equations that could be reflected or rotated because of these numbers.

The odder things were the chapter on a "nomograph", which looked like a circular slide rule, and a chapter on making a slide rule out of regular rulers. (I used to have one a long time ago before I had any clue what to do with one.)

I skimmed over the "interesting problems", mostly because they seemed like the kind that I knew how to do, but I needed time to just sit there and work them out. I figured out how to make 20 out of just two 3s, so I'm good.

Sunday, January 19, 2020

If We Had Known (McPhail, ed)

If We Had Known, Mike McPhail, ed (2017)

(Not a review, just some notes to help me remember the things I've read. But written this way because it's the Internet, and some people will stumble across this page.)

First book of the year. (Okay, so I started it last year.) And look at the cool cover!

If We Had Known is a collection of cautionary tales of the future: what we might find out there, and what may happen to us right here. My fear going in was that it would be a collection of depressing stories, like those episodes of The Twilight Zone where that final twist just kills you. Thankfully, that isn't the case. They aren't all cheery, either, to be sure, but humanity doesn't get wiped out over and over from mistakes made because we didn't know.

The book starts off with an essay on having a necessary enemy, which turns into a fictional account before it's over, that goes through the space race and the Cold War, and pondering should we lie about an alien invasion coming, if only to get us off the planet? The greatest threat to humanity may be never leaving our planet's surface.

It's the next two stories that really get the book rolling: "The Steady Drone of Silence" by Danielle Ackley-McPhail, and "The Last Man on Earth" by Jody Lynn Nye. The former is a military sci-fi rescue/recovery mission to uncover what went wrong, where we learn that science and the military may have different end goals for any discovery or new technology. If the latter, the cumulative effect of genetic manipulation over generations may eventually reach an evolutionary dead end. (Those shouldn't be spoilers -- they're really starting points.)

Note: Danielle Ackley-McPhail is the Publisher of eSpec Books, which published this anthology, and also the spouse of the editor. Neither of those facts were the reason her story is included. Jody Lynn Nye is listed elsewhere in this blog for co-writing The Death of Sleep.

Most of the stories deal with encounters with alien races or cultures when either we go out there, or they come to us (or our colonies).

The final entry, "The Third Heaven" by Robert Greenberger, was more of a character piece than a story, but I enjoyed it, and thought it ended the book well. It was mostly a conversation between the ship's AI and a religious scientist. During the long boring months in space transit, the main character starts questioning her religious beliefs and looks to the AI for guidance. It doesn't speak down or mock in any way, which I appreciated.

There is a follow-up book, with a similar looking cover, that I have to purchase before the month is out.

Friday, January 3, 2020

2019: The Year in Review

For a year without a Challenge checklist, I had a pretty eclectic year. Granted, I didn't read as much as I would have liked, and I lost a lot of my reading time this past summer due to ... reasons. Also, at least two crossword puzzle books factored in, as I needed a diversion every now and then.

There were over three dozen posts last year, almost all of them about completed books. Only two about books that I gave the old college try before abandoning them for not being good, enjoyable, or even well-written.

There were fiction books and nonfiction, sci-fi and foreign translations, graphic novels and self-help, math book and game books, long and short.

In the graphic novel category: I discovered the series Amulet at my last school, before discovering that each issue was published about a year or more apart -- and that the final issue had not been published yet. Indeed, at the time, it probably hadn't been written yet, as #8 was not that old. There were summer comic books, most of which were disjointed collections of monthly titles, which shared a theme, but not a coherent story line because too many parts were left out. (And different included titles had different side plots.)

The odd thing was that I made no entry for One Piece and haven't since 2017 when I listed the first 27 books. I know I'm somewhere in the 30s, possibly low 40s, so I need to find out which was the last book I read, so I can catch up and make another entry. Honestly, I don't remember if I read any last year. I would have had to have put them on hold at the library. (Note: that's actually not a bad way to check on it.)

I will plug Amazon only because I tend to use their images, but because of their annual "World Book Day" where I get to download a bunch of free translations, and then proceed to read one or two of them. This year, I read another Japanese book, Go (even though I should have gone to another part of the world), and a Dutch book, An American Princess: The Many Lives of Allene Tew. The amazing thing about the Dutch book was that it took place, for the most part, in the United States, in New York and Pennsylvania. Allene Tew was born in New York at the fringes of high society, rose up and eventually married actually royalty in Europe. She died in Holland, and the author worked backward from there -- no spoilers, as the story starts with her final days, far from the place where she was born. Had I had more time to go walking this year, I thought about a tour of places she'd lived (or were mentioned in the book) -- the Manhattan ones, at least. Fascinating book, and there were some copies of original society pages included.

In the fantasy category: last year's eSpec Books sale gave me a collection of Precinct books, by Keith R. A. DeCandido (I recently found out it's "de Candid o"), except for Mermaid Precinct, which I selected after winning a flash fiction contest. (Those are gone now.) I liken it to a fantasy Barney Miller with its cast of characters that originated in roleplaying games, but are three-dimensional.

Nonfiction, other than the translation, included essay books ("Writing Science Fiction", and "Breakfast on Mars" which is NOT science fiction) and self-help. Humble and Kind was a gift book with the lyrics to the Tim McGraw song (which he didn't write) along with a short essay introduction (which he did). Speak Thai was just a quickie free ebook, which I read as a curiosity -- it didn't achieve its goal. I don't need to break up with my phone -- in fact, I need to get a better phone -- but reducing screen time wouldn't be a bad idea. And, of course, there were two math books.

Finding a challenge for 2020 may be difficult. Many are boring, or just have dumb things added. I think I did okay last year. Plus, I have a whole lot TBR.

Suburban Hell (Kilmer)

Suburban Hell Maureen Kilmer (2022) [NO IMAGE, AUDIOBOOK ONLY] (Not a review, just some notes to help me remember the things I...